Our research centres around the lived realities of religions and their intersections with societies, politics, geographies and cultures. Our staff have a wide range of expertise, working across disciplines including history, anthropology, folklore studies, sociology and critical theory, but with a common focus on contemporary religion in historical perspective.
Stephanie Sinclair, John Holmwood and Matt Woodhead at The Trojan Horse, The Lowry, 2019. Photo credit: Ellie Cloughton/Stephanie Sinclair.
Beyond academia, we have established relationships with a range of secular and religious organisations and groups, including: Bath Interfaith, the Milton Keynes Interfaith network, the Foreign and Commonwealth Office, Glastonbury Pilgrim Reception Centre, the New Testament Church of God, the Northampton Theological Society, the Panacea Trust, the Bear Tribe, and the Religious Archives Group.
We are committed to promoting religious literacy of various kinds. Our FutureLearn MOOC, Why Religion Matters: Religious Literacy, Culture and Diversity, was developed to help policy makers and anyone concerned with contemporary religious developments. Suzanne Newcombe is Honorary Director of Inform, an organisation which advises government and media on minority religious groups, while John Wolffe is a trustee of Faith in Media, which promotes religious literacy in journalism. We contributed evidence to the All-Party Parliamentary Group on Religious Education's report Improving Religious Literacy (2016) and to its inquiry into religious literacy in print and broadcast media (2020).
We recognise the importance of collaboration within our discipline. We believe in nurturing existing partnerships and developing new ones to undertake world-class and innovative research. We lead and participate in various national and international scholarly associations, including the British Association for the Study of Religions, European Association for the Study of Religions, Theology and Religious Studies UK, Ecclesiastical History Society, the Religious Studies Project and the Folklore Society. We have established strong collaborative links in the UK and beyond. Some examples of current collaborations are noted further down the page. Our postgraduate (PhD) researchers can benefit from our participation in the Open-Oxford-Cambridge Doctoral Training Programme.
We have several widely respected publications that unpack cutting-edge issues and help advance the debate with innovative ideas and approaches. We believe research should be accessible to as many people as possible – you can read some of our publications for free via publishers’ websites and via The Open University’s Open Research Online collection. Our academics and research degree students are on the editorial boards of twelve peer reviewed journals. In addition, they contribute editorially towards several books and journals, some of which are listed below:
Religion and the Senses (Equinox)
Religions in Focus (Routledge)
Religion, Space and Place (Bloomsbury)
Vitality of Indigenous Religions (Routledge)
Journal of Yoga Studies (online open-access)
Implicit Religion: Journal of the Critical Study of Religion (Equinox)
Religious Studies Project
Culture and Religion (Routledge)
Religions of South Asia (Equinox)
Democracy, Disinformation and Religion is a best practice network of academics, journalists, artists, civil society actors, religious organisations, policymaking and counter-disinformation professionals from across the globe. It promotes cross-disciplinary research on religious organisations as (dis)information actors, and creative methods of knowledge exchange with different communities.
We live in a largely secular society, yet as religious issues and identity debates continue to surface, religious symbols abound. This 2.4 million euro EU-funded international research project investigates the ways in which religious coexistence is considered in different environments. It explores how religion has been managed in peace treaties in the past, and aims to use the insights gained to inform thinking about present-day peaceful religious co-existence, especially among young people.
This project asks two key questions: why did pilgrimage matter in the past and why does it still matter today? To help answer these questions it focuses on the rich histories and contemporary stories of four important English cathedrals: Canterbury, Durham, Westminster and York. As well as exploring the experience of pilgrims in the past, the research team also conducted fieldwork (led by Marion Bowman) asking those visiting and managing cathedrals today to share their own experiences and views.
Discover more about what we do via our departmental blog and on Twitter @religion_ou.
Explore our qualifications and courses by requesting one of our prospectuses today.

**To do**
Copy the lines below exactly.

**Input**
'''
Computed reactant, transition state and product (gas phase, electronic energies; ±0.5 kcal/mol)

C[C@H]1C=CO[C@@H](O)C=C1 → C[C@H]1[C@H](C=O)[C@@H]1/C=C/O ([3,3] sigmatropic shift)

Start (Å)
C -1.707 -1.121 -1.540
C -0.724 -0.727 -0.439
C 0.669 -0.630 -1.023
C 1.730 0.085 -0.630
O 1.890 0.872 0.468
C 0.921 0.690 1.505
O 1.367 1.398 2.608
C -0.417 1.217 1.106
C -1.159 0.562 0.216
H -1.724 -0.361 -2.321
H -1.420 -2.069 -1.993
H -2.714 -1.224 -1.138
H -0.746 -1.523 0.314
H 0.836 -1.200 -1.929
H 2.632 0.084 -1.225
H 0.879 -0.388 1.702
H 2.239 1.071 2.836
H -0.727 2.152 1.550
H -2.121 0.967 -0.079

Saddle point (Å), 25 kcal/mol above the start
C -1.949 -0.545 -1.545
C -0.939 -0.151 -0.490
C -0.645 -1.211 0.528
C 0.017 -0.901 1.700
O 0.319 0.291 2.050
C 1.255 1.447 0.643
O 2.305 1.985 1.276
C 1.509 0.539 -0.381
C 0.483 -0.195 -0.928
H -2.935 -0.667 -1.101
H -2.012 0.210 -2.329
H -1.668 -1.492 -2.009
H -1.205 0.789 -0.009
H -0.808 -2.247 0.263
H 0.369 -1.727 2.326
H 0.324 1.985 0.702
H 1.988 2.527 2.002
H 2.538 0.261 -0.566
H 0.722 -0.961 -1.656

Product (Å), 7 kcal/mol from the start
C -1.994 -0.458 -1.497
C -1.000 -0.141 -0.414
C -0.405 -1.269 0.383
C -0.153 -1.071 1.818
O -0.226 -0.000 2.382
C 1.429 1.587 0.439
O 2.525 2.325 0.782
C 1.559 0.432 -0.208
C 0.440 -0.433 -0.629
H -2.991 -0.607 -1.083
H -2.045 0.348 -2.228
H -1.709 -1.369 -2.024
H -1.217 0.727 0.194
H -0.612 -2.286 0.077
H 0.140 -1.974 2.380
H 0.470 1.993 0.728
H 2.247 3.059 1.328
H 2.560 0.085 -0.432
H 0.646 -1.009 -1.521

Bond lengths, start to saddle to product (Å; atoms in order): O5–C6 1.43, 2.05, 3.01; C3–C9 2.51, 2.10, 1.56


N[C@@H]1OC(=S)[C@@H]2C(O)=C21 → N/C=C1C=C/1O.O=C=S (retro-[4+2] cycloaddition)

Start (Å)
N -1.223 1.083 1.389
C -1.169 0.276 0.236
O -0.735 -1.137 0.568
C 0.156 -1.658 -0.289
S 0.631 -3.207 -0.247
C 0.559 -0.610 -1.294
C 1.167 0.595 -0.748
O 2.336 1.062 -0.342
C -0.144 0.655 -0.754
H -0.335 1.099 1.871
H -1.935 0.767 2.030
H -2.164 0.159 -0.183
H 0.591 -0.901 -2.335
H 2.189 1.849 0.194

Saddle point (Å), 14 kcal/mol above the start
N -1.298 1.792 1.208
C -1.280 0.839 0.213
O -0.629 -2.072 0.720
C 0.195 -2.314 -0.106
S 1.207 -3.459 -0.694
C 0.405 -0.787 -1.165
C 1.171 0.171 -0.550
O 2.403 0.584 -0.381
C -0.173 0.375 -0.398
H -0.463 1.876 1.761
H -2.134 1.812 1.765
H -2.247 0.505 -0.132
H 0.346 -1.103 -2.194
H 2.416 1.339 0.217

Product (Å), -9 kcal/mol from the start
N -1.707 1.136 0.793
C -1.444 0.478 -0.446
O 0.847 -0.544 2.235
C 0.681 -1.567 1.707
S 0.447 -2.920 0.980
C 0.634 -0.220 -2.036
C 1.199 0.208 -0.932
O 2.335 0.453 -0.287
C -0.235 0.229 -0.938
H -0.894 1.156 1.391
H -2.454 0.683 1.301
H -2.314 0.293 -1.057
H 0.704 -0.577 -3.044
H 2.121 0.754 0.600

Bond lengths, start to saddle to product (Å; atoms in order): C2–O3 1.51, 3.03, 3.67; C4–C6 1.51, 1.87, 3.98
'''

**Result**
Computed reactant, transition state and product (gas phase, electronic energies; ±0.5 kcal/mol)

C[C@H]1C=CO[C@@H](O)C=C1 → C[C@H]1[C@H](C=O)[C@@H]1/C=C/O ([3,3] sigmatropic shift)

Start (Å)
C -1.707 -1.121 -1.540
C -0.724 -0.727 -0.439
C 0.669 -0.630 -1.023
C 1.730 0.085 -0.630
O 1.890 0.872 0.468
C 0.921 0.690 1.505
O 1.367 1.398 2.608
C -0.417 1.217 1.106
C -1.159 0.562 0.216
H -1.724 -0.361 -2.321
H -1.420 -2.069 -1.993
H -2.714 -1.224 -1.138
H -0.746 -1.523 0.314
H 0.836 -1.200 -1.929
H 2.632 0.084 -1.225
H 0.879 -0.388 1.702
H 2.239 1.071 2.836
H -0.727 2.152 1.550
H -2.121 0.967 -0.079

Saddle point (Å), 25 kcal/mol above the start
C -1.949 -0.545 -1.545
C -0.939 -0.151 -0.490
C -0.645 -1.211 0.528
C 0.017 -0.901 1.700
O 0.319 0.291 2.050
C 1.255 1.447 0.643
O 2.305 1.985 1.276
C 1.509 0.539 -0.381
C 0.483 -0.195 -0.928
H -2.935 -0.667 -1.101
H -2.012 0.210 -2.329
H -1.668 -1.492 -2.009
H -1.205 0.789 -0.009
H -0.808 -2.247 0.263
H 0.369 -1.727 2.326
H 0.324 1.985 0.702
H 1.988 2.527 2.002
H 2.538 0.261 -0.566
H 0.722 -0.961 -1.656

Product (Å), 7 kcal/mol from the start
C -1.994 -0.458 -1.497
C -1.000 -0.141 -0.414
C -0.405 -1.269 0.383
C -0.153 -1.071 1.818
O -0.226 -0.000 2.382
C 1.429 1.587 0.439
O 2.525 2.325 0.782
C 1.559 0.432 -0.208
C 0.440 -0.433 -0.629
H -2.991 -0.607 -1.083
H -2.045 0.348 -2.228
H -1.709 -1.369 -2.024
H -1.217 0.727 0.194
H -0.612 -2.286 0.077
H 0.140 -1.974 2.380
H 0.470 1.993 0.728
H 2.247 3.059 1.328
H 2.560 0.085 -0.432
H 0.646 -1.009 -1.521

Bond lengths, start to saddle to product (Å; atoms in order): O5–C6 1.43, 2.05, 3.01; C3–C9 2.51, 2.10, 1.56


N[C@@H]1OC(=S)[C@@H]2C(O)=C21 → N/C=C1C=C/1O.O=C=S (retro-[4+2] cycloaddition)

Start (Å)
N -1.223 1.083 1.389
C -1.169 0.276 0.236
O -0.735 -1.137 0.568
C 0.156 -1.658 -0.289
S 0.631 -3.207 -0.247
C 0.559 -0.610 -1.294
C 1.167 0.595 -0.748
O 2.336 1.062 -0.342
C -0.144 0.655 -0.754
H -0.335 1.099 1.871
H -1.935 0.767 2.030
H -2.164 0.159 -0.183
H 0.591 -0.901 -2.335
H 2.189 1.849 0.194

Saddle point (Å), 14 kcal/mol above the start
N -1.298 1.792 1.208
C -1.280 0.839 0.213
O -0.629 -2.072 0.720
C 0.195 -2.314 -0.106
S 1.207 -3.459 -0.694
C 0.405 -0.787 -1.165
C 1.171 0.171 -0.550
O 2.403 0.584 -0.381
C -0.173 0.375 -0.398
H -0.463 1.876 1.761
H -2.134 1.812 1.765
H -2.247 0.505 -0.132
H 0.346 -1.103 -2.194
H 2.416 1.339 0.217

Product (Å), -9 kcal/mol from the start
N -1.707 1.136 0.793
C -1.444 0.478 -0.446
O 0.847 -0.544 2.235
C 0.681 -1.567 1.707
S 0.447 -2.920 0.980
C 0.634 -0.220 -2.036
C 1.199 0.208 -0.932
O 2.335 0.453 -0.287
C -0.235 0.229 -0.938
H -0.894 1.156 1.391
H -2.454 0.683 1.301
H -2.314 0.293 -1.057
H 0.704 -0.577 -3.044
H 2.121 0.754 0.600

Bond lengths, start to saddle to product (Å; atoms in order): C2–O3 1.51, 3.03, 3.67; C4–C6 1.51, 1.87, 3.98